abdulhalim liked a reply to the topic Integration with cComment.
November 28 at 7:43 am
abdulhalim replied to the topic Integration with cComment.
November 28 at 7:41 am
Do u have any plan to integrate with K2 avatar ? And another thing , could you send me the English.ini (language files) ? i like to review and maybe translate it to Persian . Regards, Abdulhalim -
Maverick replied to the topic EasySocial integration with community poll.
November 28 at 5:35 am
Tested the plugin and seems to be working fine as expected. Not as pretty as of now but display the poll in activity stream and users can vote there. In downloads now. -
Maverick created new article Black Friday & Cyber Monday Offers.
November 28 at 5:21 am
Get amazing discounts this holiday season Get 40% Off... -
Maverick replied to the topic Integration with cComment.
November 27 at 4:22 pm
The following avatars systems are supported by CjForum. CjForum CjBlog Gravatar JomSocial EasySocial Community Builder Kunena AlphaUserPoints -
Maverick replied to the topic CJLib (CoreJoomla API Library) component not found. Please download and install it to continue..
November 27 at 4:16 pm
Did you updated the CjLib component as well? can you send me your website details? -
abdulhalim created new topic Integration with cComment.
November 27 at 3:26 pm
Hello , I am using ccomment as my Joomla! system , i need to a forum to fully integrated with my users avatar . do cjForums proflie is integrated with such extensions ? Regards, Abdulhalim -
Graziano replied to the topic CJLib (CoreJoomla API Library) component not found. Please download and install it to continue..
November 27 at 10:36 am
Hi Maverick, I took the new version of Gps tool and now it works, but I still have the error "CJLib (CoreJoomla API Library) component not found. Please download and install it to continue." while opening normal pages. For example starting from here and try click to info>dove siamo Any advice? Thanks G -
Maverick replied to the topic Several problems with Surveys.
November 26 at 3:56 pm
6A. No. The override will just override something with same name. 6B. As of now there is no such option. but this is good idea. 8. Please let me know the error if it comes next time. It will help me understanding the issue. -
Maverick replied to the topic CJLib (CoreJoomla API Library) component not found. Please download and install it to continue..
November 26 at 3:37 pm
That's the issue. In Joomla there are some bigger changes which are not backward compatible. I suggest you to use latest version. -
Maverick replied to the topic End Message not showing.
November 26 at 3:33 pm
Yes, there are few bugs fixed in this release. -
Maverick replied to the topic Smart Search Not Working?.
November 26 at 3:32 pm
Yes, please send me the site details. I will check it. -
Frank Uhlig replied to the topic Several problems with Surveys.
November 26 at 1:34 pm
Maverick wrote: 1. Available in v4.0.1. Manual cron will be triggered when someone access component pages on front-end. 5. This can't be done as of now. However I will add necessary changes to accept html code in answers. It is some bigger change, so expect some delay in this. 6. You can switch these layouts in Community Surveys shared options (go to components->community surveys->click on options button on toolbar). Docs on overriding layouts: this is for CjForum but process is same for any component. 7. There is no change made in v4.0.1 w.r.t saving question. can you let me know steps to reproduce? 8. Yes, just install it. Never unininstall component unless you plan to never use component. The easier way is to configure your downloadid in CjLib Options and auto update component when available, just like Joomla. 9. @jcnewbie01 can you pls let me know what is the error message that you see? 1./7. Maybe I need to install do a fresh installation and give login-data to you... 5. That would be really cool. What do you think... about when will it be available? 6. Overwrite works. Thanks. It´s stored in /templates/mytemplate/html/layouts/com_communitysurveys/default But ... 6A. Is it possible to rename the layout in "my_layout" instead of "default"? If so, how to and how to (enable it)? 6B. Is it possible to chose different layouts for different surveys? If so, how to? 8. updating via Joomla backend wasn´t possible for me. I got some error... but didn´t do a screenshot of it. -
Graziano replied to the topic CJLib (CoreJoomla API Library) component not found. Please download and install it to continue..
November 26 at 11:07 am
Hi Maverick, it's an old version 3.0.3 If you say that this is the problem I upgrade it G -
John Clarke replied to the topic survey no longer working.
November 26 at 8:42 am
Details sent. Thanks John -
Nijsen replied to the topic End Message not showing.
November 26 at 8:42 am
This solved the problem. Was there bug in the code? -
David Janousek replied to the topic Avatar error in CjForum.
November 26 at 8:32 am
Many thanks, Maverick, it's working now! David -
jcnewbie01 replied to the topic Permission Settings and Archived Surveys.
November 26 at 5:14 am
Hi, Maverick, please see my comments below. Thanks again!1a: Are you referring to an override for all line items at the category level so that it wouldn't be necessary to enter line item overrides? I suppose that isn't what you meant as it would make little sense unless one intends to whitelist or blacklist all line items. If you are referring to override one can make at the category level for each line item, then you may not have understood my question which is focused on the first line of the list that is called "Access Component".1b: My comment was about "Edit", not merely reading or accessing a survey, where the Creator has no permission for "Edit" or "Edit Own".2a: I see. Do you mean that surveys that are past the Finish Date should only be accessible only under "Account/My Surveys" and "Account/My Responses"? What if I want to make these survey reports accessible to other users (within a certain User Group) who did not respond? This may impact the search result being discussed under a different thread as well.(2b: Placeholder for your pending response only) -
jcnewbie01 replied to the topic Smart Search Not Working?.
November 26 at 4:54 am
Hi, Maverick,I understand that and this is what I would expect but is not what is happening. Here is what I have -* All surveys have been indexed and are listed under Indexed Content;* Surveys are public and have names starting with "Test Survey";* 3 separate searches were activiated using "Test", "Survey", and "Test Survey" respectively; and* No item was found from any of these searches.Should there be a box for Surveys under "Search Only"? There is none even though there are boxes for other extensions I have.Would it help if you take a look at my site? Let me know and I will reactivate your login credentials.Thanks again! -
Maverick replied to the topic Permission Settings and Archived Surveys.
November 26 at 4:54 am
1a. For example, you could disallow creation permission to user group A, however want to allow them only for category CatA. So here you can use category permissions. Set inherit on global permissions so that will be disallowed for everyone. Set allowed in category permissions so that it will be allowed only for that category. 1b. What if users want to see surveys they created? 2a. Do you see surveys go away even in My Surveys section? This is the place the users can access repports link. Edit link: I will do some workaround for this.

**Request**
Count the lines further down that hold "CCN".

**Material**
~~~
Calculated reactions, lowest barriers found (gas phase, electronic energies; relative to separate molecules; machine-learned potential)

product, barrier, reaction energy (kJ/mol)

Start: CC(C#N)N=S.OC/C(Br)=C/Br
C/C(C#N)=N\S[C@@H](Br)[C@H](Br)CO	78 ± 9	-197 ± 9  (addition)
CC(N=S)C(=N)OC/C(Br)=C/Br	210 ± 9	-63 ± 9  (addition)

Start: C=C=C1[C@@H](C)CCN[C@@]1(C)S
C=C=C1[C@@H](C)CC[NH2+][C@@]1(C)[S-]	140 ± 3	74 ± 3  ([1,3] hydrogen shift)
~~~

**Reply**
1